Lecture 1. Making Sense of Data: Data Variation David R. Merrell Intermediate Empirical Methods for Public Policy and Management
Making Sense of Data: Data Variation Introductions Instructor: David R. Merrell TA s: Max Hernandez-Toso and Hao Xu Course Content: USEFUL STATISTICS Statistics is the use of data to reduce uncertainty about potential observations
Course Information Web site Heinz Front Page.htm Data files r:/academic/90786
Making Sense of Data Motivation in management and policy What is data? What’s the use of data? Data variation
Motivation for Statistical Input Managerial Decision Making Changes in societal or organizational conditions Differences between observations and expectations Policy Making Impact of changing the system
What is Data? Unit of analysis Number of variables one, two, more than two Level of measurement / kind of data Nominal, Ordinal, Interval
Unit of analysis Focus of attention: a case that can be be separately and uniquely identified person (student, woman, tenant,.. place (city, street intersection, river, … object (car, power plant,...) organization (school, corporation, …) incident (birth, election) time period(day, season, year,...)
Variables Characteristics, attributes, and occurrences observed about each unit of analysis Require specific step-by-step procedure to obtain values for the variable
Examples Driver's license application study Unit of analysis: people who apply for a driver's license. Outcome variable: License issued or not Other variables: Applicant's age, sex, and race Snowfall in Pittsburgh Units of analysis: Snowstorms Outcome variable: depth of the snowfall from each storm Other variables: date of snowstorm, temperature
Loss of hydrogen sulfide, calculated barrier (gas phase, no zero-point energy; closed-shell steps only)

(barrier; kcal/mol)
- C[C@@H](S)[C@H]1COC1(C)C → C/C=C1\COC1(C)C.S: 71.8 ± 0.7
- CC(S)CCP(C)N → C=CCCP(C)N.S: 70.8 ± 0.6
- NC1=C(CS)C1 → C=C1C=C1N.S: 49.4 ± 0.5
- CC(S)(Cl)CCN → C/C(Cl)=C\CN.S: 67.8 ± 2.1
- CS[C@@H](CO)[C@H](C)CS → C=C(C)C(CO)SC.S: 74.2 ± 0.6
- OC1=NC(S)/C1=C/Cl → O=C1N=C/C1=C/Cl.S: 67.4 ± 0.6


Easiest reactions found, calculated (gas phase, electronic energies; products in contact; machine-learned potential)

Reactions of CC(=[NH2+])CO

| product | barrier (kJ/mol) | reaction energy (kJ/mol) |
|---|---|---|
| C[C@@H]1[NH2+][C@@H]1O | 182 ± 1 | +91 ± 1 |
| C=C(N)C[OH2+] | 204 ± 2 | +191 ± 1 |
| CC1([NH3+])CO1 | 247 ± 1 | +122 ± 1 |
| CC(=N)C[OH2+] | 256 ± 1 | +220 ± 1 |
| C/C(N)=C\[OH2+] | 301 ± 2 | +186 ± 2 |
| CC(=N)C=[OH+].[H][H] | 347 ± 1 | +279 ± 1 |
| C=O.CC=[NH2+] | 358 ± 2 | +62 ± 1 |
| C=C([NH3+])CO | 360 ± 2 | +73 ± 1 |
| CC(=[NH2+])C=O.[H][H] | 435 ± 1 | +171 ± 2 |
| COC(C)=[NH2+] | 572 ± 2 | -3 ± 1 |


Reactions of [NH2+]=C(O)CCO

| product | barrier (kJ/mol) | reaction energy (kJ/mol) |
|---|---|---|
| N=C(O)CC[OH2+] | 174 ± 2 | +133 ± 2 |
| C=CC(=[NH2+])O.O | 221 ± 2 | +17 ± 2 |
| C=C([NH3+])O.C=O | 227 ± 2 | +133 ± 2 |
| [NH3+]C1(O)CCO1 | 241 ± 2 | +100 ± 2 |
| N=C([OH2+])CCO | 260 ± 2 | +199 ± 2 |
| O.[NH2+]=C1CCO1 | 267 ± 2 | +64 ± 2 |


Reactions of [NH2+]=CCc1ccco1

| product | barrier (kJ/mol) | reaction energy (kJ/mol) |
|---|---|---|
| NC/C=C1\C=CC=[O+]1 | 148 ± 2 | +74 ± 2 |
| N/C=C\C1C=CC=[O+]1 | 209 ± 3 | +87 ± 2 |
| N/C=C\c1ccc[oH+]1 | 256 ± 2 | +168 ± 2 |
| N=CCc1ccc[oH+]1 | 257 ± 2 | +223 ± 2 |


Reactions of CS(=O)CC(=[NH2+])c1cccs1

| product | barrier (kJ/mol) | reaction energy (kJ/mol) |
|---|---|---|
| C[S+](O)CC(=N)c1cccs1 | 134 ± 3 | +95 ± 3 |
| C[S+](O)/C=C(\N)c1cccs1 | 172 ± 3 | +29 ± 3 |
| CS(=O)CC(=N)c1ccc[sH+]1 | 240 ± 3 | +204 ± 3 |


Reactions of C=CCC(=[NH2+])CCC(=O)O

| product | barrier (kJ/mol) | reaction energy (kJ/mol) |
|---|---|---|
| C=CC/C(N)=C/CC(O)=[OH+] | 149 ± 3 | +134 ± 3 |
| C=CCC(=N)CCC(O)=[OH+] | 191 ± 3 | +175 ± 3 |
| C=CCC1=[NH+]C(=O)CC1.O | 194 ± 3 | +58 ± 3 |
| C=CCC1([NH3+])CC=C(O)O1 | 212 ± 3 | +127 ± 3 |
| C=CCC(=[NH2+])CC=C=O.O | 342 ± 3 | +160 ± 3 |
| C=CCC(=[NH2+])CC.O=C=O | 377 ± 3 | -10 ± 3 |


Reactions of C=CCC(=[NH2+])[SiH3]

| product | barrier (kJ/mol) | reaction energy (kJ/mol) |
|---|---|---|
| C=CC.[NH+]#C[SiH3] | 179 ± 2 | +121 ± 2 |
| CC1CC([SiH3])=[NH+]1 | 184 ± 2 | +16 ± 2 |
| C[C@@H]1C[C@@]12[NH2+][SiH2]2 | 200 ± 2 | +42 ± 2 |
| [SiH3]C1=[NH+]CCC1 | 233 ± 2 | -82 ± 2 |
| [SiH2]=C1CCC[NH2+]1 | 249 ± 9 | +47 ± 2 |


Isomers by computed energy, kcal/mol (gas phase, no zero-point energy; best shapes found)

CCC1(OC)CNCO1  0.0
CCC(/C=N/CO)OC  14.1 ± 0.6
CC/C(=C\NCO)OC  14.1 ± 0.6

---

N=C1CCC(Cl)(Cl)C(=N)N1  0.0
N=C1CCC(Cl)(Cl)C(N)=N1  0.3 ± 0.7
N#CCCC(Cl)(Cl)C(=N)N  7.5 ± 0.7
CCC(Cl)(Cl)/C(N)=N\C#N  12.3 ± 0.7
N=C=NC(=N)CCC(Cl)Cl  21.8 ± 0.7
N[C@@H]1N=C2N[C@@H]2CC1(Cl)Cl  62.5 ± 0.7

---

C=C(/C=C(/C)CC)OC  0.0
C=C(/C=C(\C)CC)OC  0.4 ± 0.4
CCC1(C)C=C(OC)C1  6.8 ± 0.4

---

C=N[C@@]1(C)C[C@@H](O)[C@@H](C)[C@H]1C  0.0
C=N[C@@](C)(CC=O)[C@H](C)CC  6.3 ± 0.8
CCC(C)C(C)(C)/N=C\C=O  10.5 ± 0.8

---

C=CC(C=C)=CCOC  0.0
C=CC1=C(C)C1COC  22.4 ± 0.4
C/C=C1C(C)=C/1COC  28.0 ± 0.4
COCC/C=C1C=C\1C  30.9 ± 0.4
COC[C@@H]1C2=CC[C@]21C  68.7 ± 0.4

---

CC[C@@]1(C)C[C@@H](C)[C@@H]1N  0.0
C/C=C/C(C)(CC)CN  0.9 ± 0.6
CC[C@@H]1CC[C@@]1(C)CN  3.8 ± 0.6
Nominal data Classifies outcomes by categories Categories must be mutually exclusive and exhaustive Examples: Marital status, region of the country, religion, occupation, school district, place of birth, blood type
Pasted in at this point: a data listing
/*
Loss of water, calculated barrier (electronic energies, gas phase; closed-shell steps only; from a machine-learned potential)

barrier in kcal/mol
CCC=C=CC(C)O>>C=CC=C=CCC.O  72.0 ± 0.3
CC(O)C1(C)OCO1>>C=CC1(C)OCO1.O  74.4 ± 0.3
[NH2+]=C/C=C/O>>C#CC=[NH2+].O  79.7 ± 0.4
CC1(C)[C@H](O)CCC[Si@H]1O>>CC(C)=CCCC[Si-]=[OH+].O  82.7 ± 0.7
C=C[C@H]([C@H](C)O)N(C)OC>>C=CC(C=C)N(C)OC.O  82.2 ± 0.7
C[C@H]1CC(=S)N(O)[C@H](C)C1>>CC1=NC(=S)CC(C)C1.O  78.3 ± 0.7
CCOC(N)O>>CCOC=N.O  50.7 ± 0.4
C/C(O)=N\C[SiH2]CO>>C=C=NC[SiH2]CO.O  86.2 ± 0.6
OC1(/N=C(/F)S)CS1>>FC(=S)/N=C1\CS1.O  26.9 ± 0.6
CC(C)(O)C(C)([OH2+])S(C)(=O)=O>>CC(=[OH+])C(C)(C)S(C)(=O)=O.O  33.0 ± 0.8
O[C@H](S)[C@H]1N=NP1>>O.S=CC1N=NP1  39.4 ± 0.5
C=C(S)CC(C)(C)O>>C=C(C)CC(=C)S.O  70.9 ± 0.6

* * *

Loss of ethane, calculated (gas phase, no zero-point energy; products apart, ions in contact; closed-shell steps only)

barrier, reaction energy in kcal/mol
CCC(=[NH2+])Cc1ccc(F)cc1>>CC.[NH+]#CCc1ccc(F)cc1  90.9 ± 0.8  45.0 ± 0.8
CCC1([SiH3])CN1>>CC.[SiH3]C1=NC1  102.8 ± 0.4  26.5 ± 0.4
CC[C@@H](O)[C@H](C)CC#N>>CC.CC(C=O)CC#N  91.7 ± 0.7  14.5 ± 0.6
CCC(O)(CO)CF>>CC.O=C(CO)CF  86.5 ± 0.6  13.2 ± 0.6
C=C(C)S[C@@H](C)[C@](C)(O)CC>>C=C(C)SC(C)C(C)=O.CC  89.1 ± 0.8  10.0 ± 0.8
CCC(C)=[NH2+]>>CC.CC#[NH+]  90.4 ± 0.3  42.7 ± 0.3
C=C=CC(C)(C)C(N)CC>>C=C=CC(C)(C)C=N.CC  102.5 ± 0.7  16.8 ± 0.7
C=C(CC)/N=C(\O)SC>>C=C=NC(=O)SC.CC  67.3 ± 0.6  25.9 ± 0.6
CCC(N)CS[SiH3]>>CC.N=CCS[SiH3]  106.5 ± 0.5  19.4 ± 0.5
CCC=[NH2+]>>C#[NH+].CC  88.5 ± 0.3  52.6 ± 0.3
CCC(C)(S)SCO>>CC.CC(=S)SCO  76.9 ± 0.6  14.5 ± 0.6
*/
Ordinal data Classifies outcomes by ranked categories Examples: Officers in the U.S. Army can be classified as: 1 = general 5 = captain 2 = colonel 6 = first lieutenant 3 = lieutenant colonel 7 = second lieutenant 4 = major Education (highest diploma or degree attained)
Interval data Classifies outcomes on a continuous scale Examples: Scholastic Aptitude Test (SAT) score Consumer Price Index (CPI) Time of day
What’s the Use of Data? Description Evaluation Estimation
Description Summary of observations In February, 1997 the M1A money supply in Taiwan rose 6.46% over February, 1996 Housing starts in June, 1996, rose to a seasonally adjusted rate of 1,480,000 units from a revised 1,461,000 in May
Evaluation Comparison of observed state of affairs against expectations Expectations are based on: ethical norms, managerial plans and budgets
Estimation Uses observations to assess an attribute of a population or to predict future values. A new charter school in Boston raised test scores an average of 7 percentile points. How would other charter schools do? How will this charter school do in the future?
Data Variation: Data Compression and Display Boxplots Five number summary minimum lower quartile point median upper quartile point maximum
Batting Average of 263 major league baseball players
Compressed Data Values Median0.263 Minimum0.196 Maximum0.353 Range0.155 Mode0.250 Mean0.263 Standard Deviation0.023
Batting Average of 263 major league baseball players Median Maximum Minimum 0.196
Next Time... Data Compression for One Variable